Data.
+++
Easiest reactions found, calculated (gas phase, no zero-point energy; relative to the pair in contact; machine-learned potential, ±1.2 kJ/mol)

product, barrier, reaction energy (kJ/mol)

O=S=O.[BH4-]
[BH3-]O[SH]=O	97	-57
+++

Task.
Count the lines above that hold "reaction".

Answer.
2

"Oh," said Lu Jinhua calmly, who was a psychologist

"If you are still alive, as his psychologist, I think it is necessary to talk to you about Mr. Huo's condition."

Huo's mother once paid him a large visit fee. In line with his noble professional ethics, he must be responsible for Huo Tingdong.

"Talk to me?"

"Yes," Lu Jinhua's voice is serious. "According to Mr. Huo's oral statement, I think many of his signs of depression seem to come from you. Heart disease still needs heart medicine, so..."

"That's good." Ye Jinxin nodded hurriedly. "As long as you can cure his disease, you can let me do anything. I'll be there right now."

Lu Jinhua nodded. "Thank you for coming."

Ye Jinxin said goodbye and hung up.

She pondered for a while and began to open her mobile phone address book and call Aunt Liu.

It suddenly occurred to her.

Aunt Liu comes to clean Huo's house every week, so she has the key to her home in her hand.

"Hello? Aunt Liu? This is Jinxin. Now I want you to come and clean my room for me, OK?"

Aunt Liu came very soon.

Ye Jinxin opens the door with her key.

Then he hurried to Lu Jinhua according to the address of the psychological counseling room on his business card.

"Are you ye Jinxin?"

Lu Jinhua looked at the childish, pure and delicate face in front of him with great surprise.

He thought that the children raised by a deep and dark chaebol boss like Huo Tingdong had to be capable and beautiful elite backbone, but he didn't expect to be a delicate and weak Lily like Ye Jinxin.

"Yes, I am." Ye Jinxin sat down and didn't talk nonsense with him. He directly asked, "Dr. Lu, how is my father's mental state now?"

Lu Jinhua handed her a glass of water and said, "drink some water first. I see your face is very white."

"No, thanks." Ye Jinxin pushed the water cup back.

Lu Jinhua laughed. "Are you in such a hurry? You don't bother to delay drinking water."

I don't know why. Seeing ye Jinxin's small face, he wanted to talk to her for no reason.

I feel very kind.

"No." Ye Jinxin frowned in embarrassment and said, "my father won't let me drink the things handed over by strangers, so... I'm sorry."

Lu Jinhua pulled at the corners of his mouth.

Well, that's the reason why he failed to chat up for the first time.

"Miss Ye." Lu Jinhua said, "did you, er......"

"Something happened to me some time ago, so many people misunderstood that I was dead."

Ye Jinxin explained frankly.

"HMM." Lu Jinhua nodded. "I have to say that your sudden departure some time ago is the main reason why Mr. Huo is depressed."

Ye Jinxin sighed, remained silent for a while and asked, "if I come back now, will he completely return to normal?"

Lu Jinhua's face was dignified. After thinking for a long time, he shook his head and said, "not necessarily. There will be many fluctuating factors for mental illness, which is uncontrollable."

Ye Jinxin asked anxiously, "what should I do? How do I know now? Does he still have depression?"

"Miss Ye." Lu Jinhua said, "since you came back, has Mr. Huo had a very different abnormal situation from before?"

Ye Jinxin's eyes were bleary and said after a long time

"He, he seems to have become more threatening. This morning, he handcuffed me and restricted me from going out. This has never happened before."

Lu Jinhua's eyes darkened and said in a heavy tone, "the situation I'm most afraid of has happened."

Ye Jinxin frowned, "what's the situation?"

"He's getting worse than before."

Ye Jinxin exclaimed anxiously, "how! Didn't you say that his illness was caused by my departure? But now I'm back!"

Lu Jinhua sighed, "before you came back, he just simply felt desperate for your departure, but after you came back, this despair became a fear of you leaving again. From the day you came back, he will become very cautious. In other words, he will be unwilling to believe you."

"This distrust is not what he wants, but he can't control it. It's a morbid behavior."

Ye Jinxin collapsed on the back of the chair. "How could this happen?"

Lu Jinhua continued, "in fact, this is human nature. When he gets something he is very eager for, he will be more frightened than when he doesn't get it, because he should be on guard all the time. This thing will slip away from him again."

Ye Jinxin collapsed, lowered his head, covered his eyes and said stuffy, "what should I do now?"

"Follow him."

"Follow him?"

"Yes! No matter what he says, he will fully cooperate with him. If he wants to torture you, let him torture you. If he doesn't want you to go, stay where he can see, he..."

Ye Jinxin interrupted him

"If he forces me to do that, do I have to cooperate with him?"

"That kind of thing?" Lu Jinhua strangely raised his eyebrows. "What kind of thing?"

As soon as ye Jinxin's face changed, he quickly changed his words and said, "no, no, i.... I said he was good at torturing me."

Lu Jinhua nodded. "You should not only cooperate with him, but also pretend to enjoy it."

"Ah?" Ye Jinxin couldn't help protesting. "He forced me like that. I have to pretend to enjoy it?"

Lu Jinhua said seriously, "this is very necessary."

Ye Jinxin helplessly lowered his head and asked, "if I don't do this, what will happen."

Lu Jinhua shrugged. "Miss ye, as a psychologist, I responsibly tell you that there are countless patients who have to take the road of self mutilation or suicide because of depression every year."

"All right!" Ye Jinxin blocked his ears. "Please don't scare me anymore."